Professional Speaking

Unrelated to the text above, simulation data:
~~~
Calculated reaction energies (electronic energies, gas phase; products apart; closed-shell steps only; ±2 kJ/mol)

C=CC(C(=O)C(C)=O)=C(C)C
  C=C/C(C(=C)C)=C(/O)C(C)=O   ΔE 13 kJ/mol  ([1,5] hydrogen shift)
  C=C(C)/C(=C\C)C(=O)C(C)=O   ΔE -7 kJ/mol  ([1,5] hydrogen shift)
  C=CC(=C=O)C(=C)C.CC=O   ΔE 120 kJ/mol  (loss of acetaldehyde)
  CC1(C)OC2(C)CC=C1C2=O   ΔE 193 kJ/mol
  C=C=C1C(=O)C(C)OC1(C)C   ΔE 31 kJ/mol

* * *

CC(C)C(S)C(C)C
  CC(C)=CC(C)C.S   ΔE 75 kJ/mol  (loss of hydrogen sulfide)
  CC(C)C=S.CCC   ΔE 89 kJ/mol
  CC(C)CC(C)(C)S   ΔE 0 kJ/mol
  C.C/C=C(\S)C(C)C   ΔE 71 kJ/mol  (loss of methane)
  CC(C)=C(S)C(C)C.[H][H]   ΔE 149 kJ/mol  (loss of hydrogen)
~~~

Gary in an internationally acclaimed expert in the science of human excellence. He has over a 35-year career in designing and integrating the most influential models of psychology-based systems of success in leadership, human behavior, relationships, communication, and team dynamics.

<<<
Calculated relative energies of isomers, kJ/mol (gas phase, electronic energies; best shapes found; from a machine-learned potential)

CC(CS)C(=O)Cl < CO[C@H](Cl)[C@H]1CS1 < CO/C(Cl)=C/CS < C=CC(S)(Cl)OC < CO/C=C(\Cl)CS < C/[O+]=C(\Cl)CC[S-]
0, 108 ± 2, 132 ± 2, 135 ± 2, 136 ± 2, 312 ± 9

---

C=N[C@]1(F)NC[C@@H]1CCO < C=NC1(F)CCCON1C < CN1OCC[C@H]2CN[C@]21F < C=CCCON(C)C(=N)F < CNOCCC1CN=C1F
0, 69 ± 3, 89 ± 3, 112 ± 3, 165 ± 3

---

C/N=C1/OS1 < O=S=C1CN1 < C1NC12OS2 < [S-]OC1=[NH+]C1
0, 39 ± 1, 82 ± 1, 154 ± 1

---

C/C(=C/O)CSCP < CC1(COCP)CS1 < C/C(=C/OCP)CS
0, 46 ± 2, 50 ± 2

---

CO/C=C/N=C(/C)SN < CO[C@H]1C=N[C@@]1(C)SN < COC1CN2S(=N)C12C
0, 47 ± 3, 179 ± 3

---

CC(=O)N1CCCC1O < O=CCN1CCCC1O < CCCN(C=O)C1CO1 < O[C@H]1CCCN1[C@@H]1CO1 < O=CCCCNC1CO1
0, 122 ± 3, 171 ± 3, 202 ± 3, 222 ± 3

---

CCC1C(N)=NCN1C < C=NC(N)/C(CC)=N/C ≈ C=N/C(N)=C(/CC)NC
0, 94 ± 3, 94 ± 3

---

C=C1CS[C@H](Cl)[C@@H]1[C@H](C)N < C=C(CSCCl)CC(C)=N < C=C(/C=C(\C)N)CSCCl < C=C(N)/C=C(\C)CSCCl
0, 31 ± 3, 39 ± 3, 40 ± 3

---

CN(N)C#CN=C=O < C[N+](=N)C#C/N=C/[O-] < C=[N+](N)C#C/N=C/[O-]
0, 86 ± 2, 126 ± 2

---

C/C=C(\CC(=N)CO)C(C)=N < C/C=C1\CC(CO)NN=C1C < C/C=C(\CCCO)[C-](C)[N+]#N
0, 27 ± 3, 109 ± 3


Computed reactant, transition state and product (gas phase, electronic energies; from a machine-learned potential, ±0.4 kcal/mol)

C/C=C1\OCCCCC1O → C=CCCC(O)C(=O)CC

24
reactant, positions in Å
C -0.4 0.1 -3.4
C 0.5 0.4 -2.2
C 0.2 0.2 -0.9
O -1.0 -0.2 -0.6
C -1.6 0.1 0.6
C -1.1 -0.8 1.7
C 0.2 -0.5 2.3
C 1.3 -0.5 1.2
C 1.2 0.5 0.2
O 0.9 1.8 0.8
H -0.0 -0.7 -4.0
H -0.4 1.0 -4.0
H -1.4 -0.1 -3.0
H 1.6 0.7 -2.4
H -2.7 -0.0 0.5
H -1.4 1.1 0.9
H -1.9 -0.8 2.6
H -1.2 -1.9 1.4
H 0.2 0.5 2.8
H 0.5 -1.2 3.1
H 1.4 -1.5 0.7
H 2.3 -0.4 1.7
H 2.2 0.6 -0.4
H 0.9 2.5 0.1

24
transition state, 48.4 kcal/mol above the reactant
C -0.8 -0.9 -2.5
C 0.3 -0.5 -1.6
C 0.3 0.8 -0.9
O -0.8 1.4 -0.8
C -1.8 0.3 0.8
C -0.9 -0.7 1.0
C 0.3 -0.4 1.9
C 1.6 -0.0 1.1
C 1.4 1.1 0.1
O 1.1 2.3 0.7
H -0.9 -2.0 -2.5
H -0.7 -0.5 -3.5
H -1.8 -0.5 -2.1
H 1.3 -1.0 -1.6
H -2.7 0.1 0.3
H -1.7 1.3 1.2
H -1.3 -1.7 1.1
H -0.4 -0.9 -0.1
H 0.1 0.5 2.5
H 0.5 -1.2 2.5
H 2.0 -0.9 0.6
H 2.4 0.3 1.8
H 2.4 1.2 -0.5
H 0.3 2.6 0.3

24
product, -4.2 kcal/mol relative to the reactant
C -0.9 -0.5 -2.6
C 0.3 -0.5 -1.7
C 0.4 0.8 -0.9
O -0.3 1.8 -1.0
C -2.1 -0.3 1.0
C -1.0 -0.8 1.4
C 0.1 -0.1 2.1
C 1.5 -0.2 1.3
C 1.6 0.9 0.2
O 1.6 2.2 0.7
H -1.0 -1.4 -3.2
H -0.9 0.4 -3.3
H -1.8 -0.4 -2.0
H 1.2 -0.6 -2.3
H -2.9 -0.9 0.6
H -2.3 0.8 1.1
H -0.9 -1.9 1.3
H 0.3 -1.3 -1.0
H -0.1 1.0 2.2
H 0.3 -0.5 3.1
H 1.6 -1.2 0.9
H 2.3 0.0 1.9
H 2.5 0.7 -0.4
H 0.9 2.6 0.3

Changing bonds at start, saddle and product (Å; atoms numbered as listed): O4-C5 1.43, 2.18, 3.42; C6-H18 1.09, 1.25, 2.78; C2-H18 4.56, 1.62, 1.09


Lowest calculated barriers found (gas phase, no zero-point energy; reactants and products apart; closed-shell steps only; from a machine-learned potential)

reaction, reaction energy, barrier (kcal/mol)
C=CC(CN)ONC >> C/C=C\ONC.C=N  +20.9 ± 0.6  55.4 ± 0.6
C=CC(CN)ONC >> C/C=C/ONC.C=N  +21.2 ± 0.6  55.5 ± 0.6
C=CC(CN)ONC >> C=CC(O)CN.C=N  -19.4 ± 0.6  59.6 ± 0.6
C=CC(CN)ONC >> C=CC(=C)ONC.N  +8.7 ± 0.6  71.0 ± 0.6
NO[C@H]1C[C@]1(Cl)C=C=O >> NC(Cl)(C=C=O)CC=O  -58.8 ± 0.6  39.8 ± 2.1
NO[C@H]1C[C@]1(Cl)C=C=O >> [NH3+]O[C-]1CC1(Cl)C=C=O  +66.9 ± 0.6  67.8 ± 0.6
NO[C@H]1C[C@]1(Cl)C=C=O >> O=C1C[C@@]2(Cl)C[C@@H]2ON1  +7.4 ± 0.6  88.6 ± 0.7
NO[C@H]1C[C@]1(Cl)C=C=O >> NO[C@H]1C[C@]1(Cl)C#CO  +31.7 ± 0.7  91.6 ± 0.7
>>>

Gary's most requested programs:

The Power of DEEP Leadership

Deep Leadership is a cutting-edge dive into the neuroscience of what makes people tick and how leaders can permanently evolve their leadership capacity.  The presentation opens the owner’s manual to the mind. It reveals how emotions drive behavior and how to develop consistent and congruent actions that build trust and loyalty among team members and clients.  This presentation blows apart the traditional leadership training and takes your executive and management team members on a journey of profound self-awareness, self-accountability, and personal breakthrough.  You cannot change a team's culture without changing the member's Mindset. This presentation will deliver real change.

Associated training offerings:

  • 4 hour
  • 8 hour
  • Three day Intensive

The article is interrupted here by simulation data:
Addition, calculated (gas phase, no zero-point energy; relative to separate molecules; closed-shell steps only; ±0.8 kcal/mol)

(barrier, reaction energy; kcal/mol)
CP(C)C=C=O.OC(S)C#CS>>CP(C)/C=C(\O)SC#CC(O)S  40.2  -11.6
C=C(BC)NO.N#C[C@H]1O[C@@H]1F>>C=C(BC)NOC(=N)[C@H]1O[C@@H]1F  53.5  -16.6
C=CSCBr.OC/C=N\O>>C[C@H](SCBr)[C@@H](CO)N=O  34.8  -10.4
C=CSCBr.OC/C=N\O>>O/N=C\COCCSCBr  53.4  -14.7
N#CC1(F)CS1.N=C/C=N/CS>>N=C=CN(CS)C(=N)C1(F)CS1  38.5  -5.0
CC(=C=O)CP.N#CCC=N>>CC(CP)C(=O)/N=C\CC#N  49.3  -31.2

* * *

Calculated reactions, lowest barriers found (electronic energies, gas phase; relative to separate molecules)

reaction, barrier, reaction energy (kcal/mol)
C=[N+](C)[O-].O=S=O -> CN1COS(=O)O1 | 0.7 ± 0.5 | -8.2 ± 0.5
C=[N+](C)[O-].O=S=O -> C=[N+](C)S(=O)(=O)[O-] | 24.2 ± 0.6 | -44.9 ± 0.5
C=[N+](C)[O-].O=S=O -> O=S1CN(O)CO1 | 49.0 ± 0.5 | -4.5 ± 0.5
C=P.O=S=O -> O=S12=[PH](C1)O2 | 24.8 ± 0.4 | -12.3 ± 0.3
C=P.O=S=O -> C=PO[SH]=O | 37.5 ± 0.4 | 0.7 ± 0.4
C=P.O=S=O -> O=S(O)C=P | 59.0 ± 0.3 | 5.0 ± 0.3
O=S=O.c1ccncc1 -> O=S1OC2C=CC1C=N2 | 35.4 ± 0.8 | 32.6 ± 0.7
O=S=O.c1ccncc1 -> O=S1OC2C=CC1N=C2 | 38.6 ± 0.8 | 35.7 ± 0.7
O=S=O.c1ccncc1 -> O=S1OC2C=CN1C=C2 | 49.4 ± 0.7 | 46.5 ± 0.7
O=S=O.[SiH4] -> O=[SH]O[SiH3] | 34.4 ± 0.3 | -15.0 ± 0.3
O=S=O.[SiH4] -> O=S(O)[SiH3] | 64.4 ± 0.3 | 4.4 ± 0.3

* * *

Isomers, calculated energies in kcal/mol (electronic energies, gas phase; best shapes found; machine-learned potential)

C=CC#CN=C(C)C < CC1=NC=C=CCC1 < C=CC#CNC(=C)C < C=CC1=[C-][NH+]=C(C)C1 < C=CC#C[NH2+]C(=C)[CH2-]
0.0, 0.9 ± 0.6, 6.4 ± 0.6, 15.7 ± 0.6, 84.2 ± 0.6

N/N=C/CSC(=O)Br < N/N=C/CC(=O)SBr < NN/C=C\SC(=O)Br < NN1C=CSC1(O)Br < N/N=C/COC(=S)Br
0.0, 3.1 ± 0.6, 8.6 ± 0.6, 9.2 ± 0.6, 19.8 ± 0.6

O=C1CC=NO1 < O=C=C/C=N\O < O=NC1CC1=O < O=NOC1=CC1
0.0, 22.7 ± 0.4, 64.8 ± 0.4, 95.2 ± 0.4

N=CC(C=O)(NO)OCN=N < N=CC1(C=O)NON(N)CO1 < N=CC1(C=O)OCN(N)[NH+]1[O-] < N[C@@H]1N2ON(N)CO[C@@]12C=O < N=CC(C=O)(N[O-])OCN=[NH2+]
0.0, 11.2 ± 0.8, 11.6 ± 0.8, 27.4 ± 0.8, 28.0 ± 2.1

C/C(Cl)=C/C(=S)BO < C/C(Cl)=C\C(=S)BO < CC(Cl)=C=C(S)BO < CC(Cl)C1=[S+]C/1=[BH-]\O < CC#CC(=[SH+])[BH-](O)Cl < CC1=C(Cl)C1(S)BO < C/C(Cl)=C\C(=[SH+])B[O-]
0.0, 1.2 ± 0.6, 14.6 ± 0.6, 24.5 ± 0.6, 25.9 ± 0.6, 35.1 ± 0.6, 41.2 ± 0.6

CS/C(C)=C(/C)SS < CSC(C)(S)C(C)=S < CSC(C)C(C)=S=S < CS/C(C)=C(/C)[SH]=S
0.0, 1.8 ± 0.6, 2.1 ± 0.6, 21.6 ± 0.6
Back to the article.

Build a HIGH Performing Team

Building High performing teams is built upon three pillars of successful organizational development.  Pillar #1 is a team member empowerment system to ensure you have the right people in the right roles with the right coaching to help them evolve.  Pillar #2 is team leadership development training to evolve and develop each team member. Pillar #3 is team collaborative problem-solving, innovation, and alignment training.  This presentation provides a three-step strategy for leaders to develop, sustain and empower their teams to a quantum level of talent actualization and turn disengaged teams into rock-star problem solvers and innovators.

Associated training offerings:

  • 4 hour
  • 8 hour
  • Three day Intensive

The Art of Influence

The ability to understand and ethnically influence others to create powerful relationship alliances both within your organization and with your customers is paramount to success.  So little of our communication is verbal.  Only 7% percent of the meaning of your communication is what you say, 38% is the tonal quality of your voice, your cadence of speech, or the intonations in your voice.  55% percent is your body language, posture, hand gestures, body stances, and energy.  Most leaders are not aware of these subtle influence qualities and therefore miscommunicate. Within this presentation, you will understand the power of how people are reading your communication and learn how to develop greater People Intelligence to increase emotional intelligence and the ability to create loyal relationships whether you desire to influence one person, a small team, or thousands in a conference. 

You will finally understand the secrets very few leaders know, and how to present with power, effectiveness, and confidence.

  • 4 hour
  • 8 hour
  • Three day Intensive
